March 9, 2010 Monetary Policy Rules in an Uncertain Environment Bank of Canada Review - Spring 2010 Gino Cateau, Stephen Murchison This article examines recent research on the influence of various forms of economic uncertainty on the performance of different classes of monetary policy rules: from simple rules to fully optimal monetary policy under commitment. The authors explain why uncertainty matters in the design of monetary policy rules and provide quantitative examples from the recent literature. They also present results for several policy rules in ToTEM, the Bank of Canada's main model for projection and analysis, including rules that respond to price level, rather than to inflation. Content Type(s): Publications, Bank of Canada Review articles Topic(s): Econometric and statistical methods, Economic models, Monetary policy and uncertainty, Monetary policy framework
March 9, 2010 An Uncertain Past: Data Revisions and Monetary Policy in Canada Bank of Canada Review - Spring 2010 Greg Tkacz Many important economic variables are subject to revision. This article explains how, when, and why such revisions occur; how revisions to Canadian gross domestic product (GDP) compare with GDP revisions in some other countries; which GDP components are subject to the largest revisions; and how data revisions can affect policy decisions. The author finds that revisions to Canadian GDP tend to be smaller, on average, than those of some other countries, and that among the GDP components, exports and imports are most heavily revised. Content Type(s): Publications, Bank of Canada Review articles Topic(s): Business fluctuations and cycles, Monetary policy and uncertainty
March 9, 2010 Bank of Canada Review - Spring 2010 Discussion of recent research into three ways that oil-futures prices can improve our understanding of current conditions and future prospects in the global market for crude oil; inflation expectations and the conduct of monetary policy: a review of recent evidence and experience; examination of the influence of various forms of economic uncertainty on the performance of different classes of monetary policy rules; how, when, and why such revisions to many important economic variables occur. Content Type(s): Publications, Bank of Canada Review
Introducing the Bank of Canada's Projection Model for the Global Economy Technical Report No. 99 Jeannine Bailliu, Patrick Blagrave, James Rossiter To complement its existing set of tools to analyze and forecast developments in the global economy, the Bank of Canada recently developed a version of the Global Projection Model (GPM) jointly with staff at the International Monetary Fund. Content Type(s): Staff research, Technical reports Topic(s): Business fluctuations and cycles, Economic models, International topics JEL Code(s): C, C6, C68, E, E2, E27, E3, E37, F, F0, F01
The text is interrupted here by numbers from a calculation:
+++
Easiest reactions found, calculated (gas phase, no zero-point energy; reactants and products apart; closed-shell steps only)

**BC(C)(C)CC=C**
* CC1(C)BCCC1, ΔE = -27 ± 1 kcal/mol, barrier 13 ± 1 kcal/mol
* CC1BC(C)(C)C1, ΔE = -2 ± 1 kcal/mol, barrier 14 ± 1 kcal/mol
* CC1(C)BC=CC1.[H][H], ΔE = +2 ± 1 kcal/mol, barrier 22 ± 1 kcal/mol
* BC(=C)C.C=CC, ΔE = +17 ± 1 kcal/mol, barrier 37 ± 1 kcal/mol
**CC1=C([SiH2]N)SC1S**
* C/C(=C\S)C(=S)[SiH2]N, ΔE = -2 ± 1 kcal/mol, barrier 21 ± 1 kcal/mol
* C/C(C=S)=C(/S)[SiH2]N, ΔE = -2 ± 1 kcal/mol, barrier 38 ± 1 kcal/mol
* CC(C=S)C(=S)[SiH2]N, ΔE = +5 ± 1 kcal/mol, barrier 44 ± 1 kcal/mol
**C=C=C/C(=C\CO)CC**
* C=C/C=C(\C=C/O)CC, ΔE = -20 ± 1 kcal/mol, barrier 30 ± 1 kcal/mol
* C=C1C=C(CC)C1CO, ΔE = -7 ± 1 kcal/mol, barrier 38 ± 1 kcal/mol
* C=C/C(=C\C(=C)O)CC, ΔE = -19 ± 1 kcal/mol, barrier 42 ± 1 kcal/mol
* C=C=C=C(C=C)CC.O, ΔE = +16 ± 1 kcal/mol, barrier 64 ± 1 kcal/mol
* C=C1C=C(CC)CC1O, ΔE = -34 ± 1 kcal/mol, barrier 69 ± 1 kcal/mol
**CC1BOCO1.OC(=S)OCS**
* CC1OCOB1SCOC(O)=S.[H][H], ΔE = -7 ± 1 kcal/mol, barrier 33 ± 1 kcal/mol
* CCOCOBOC(=S)OCS, ΔE = -29 ± 1 kcal/mol, barrier 40 ± 1 kcal/mol
**CC#COCl**
* CC(Cl)=C=O, ΔE = -69 ± 1 kcal/mol, barrier 10 ± 2 kcal/mol
**O=C1CN=C=C(F)C1**
* N#CC1(F)CC(=O)C1, ΔE = -42 ± 1 kcal/mol, barrier 27 ± 2 kcal/mol
* [C-]#[N+]CC(=O)/C=C/F, ΔE = -23 ± 1 kcal/mol, barrier 60 ± 2 kcal/mol
* OC1=CC(F)=C=NC1, ΔE = +11 ± 1 kcal/mol, barrier 68 ± 1 kcal/mol
**N[C@H]1[C@@H]2CCC[C@]12N**
* NCC1(N)C=CCC1, ΔE = -10 ± 1 kcal/mol, barrier 62 ± 1 kcal/mol
* N[C@]12CCC[C-]1[C@@H]2[NH3+], ΔE = +60 ± 1 kcal/mol, barrier 65 ± 1 kcal/mol
* N=CC1(N)CCCC1, ΔE = -15 ± 1 kcal/mol, barrier 73 ± 1 kcal/mol
* N=C1CCCCC1N, ΔE = -22 ± 1 kcal/mol, barrier 79 ± 1 kcal/mol
**C[C@H](C(=O)[SiH3])[C@@H](N)S**
* C/C=C(\O)[SiH3].NC=S, ΔE = +12 ± 1 kcal/mol, barrier 38 ± 1 kcal/mol
* C/C=C(\O)[SiH3].N=CS, ΔE = +23 ± 1 kcal/mol, barrier 41 ± 1 kcal/mol
* CC(C=N)C(=O)[SiH3].S, ΔE = +17 ± 1 kcal/mol, barrier 45 ± 1 kcal/mol
* C[C@H]1[C@@H](N)S[C@@]1(O)[SiH3], ΔE = +5 ± 1 kcal/mol, barrier 45 ± 1 kcal/mol
* C[C@@H]1C(=O)[SiH2]N[C@H]1S.[H][H], ΔE = 0 ± 1 kcal/mol, barrier 50 ± 1 kcal/mol
* C[C@@H]1C(=O)[SiH2]S[C@@H]1N.[H][H], ΔE = -5 ± 1 kcal/mol, barrier 52 ± 1 kcal/mol
* C/C(=C(\O)[SiH3])C(N)S, ΔE = +5 ± 1 kcal/mol, barrier 68 ± 1 kcal/mol
**C[C@H]1CN[C@@]1(O)Cl**
* CC1CNC1=O.Cl, ΔE = -5 ± 1 kcal/mol, barrier 10 ± 1 kcal/mol
* CC(CN)C(=O)Cl, ΔE = -19 ± 1 kcal/mol, barrier 37 ± 1 kcal/mol
* CC1CN=C1Cl.O, ΔE = +15 ± 1 kcal/mol, barrier 64 ± 1 kcal/mol
**CO[C@H](CS)C[C@@H](C)Br**
* Br.C=CCC(CS)OC, ΔE = +26 ± 1 kcal/mol, barrier 57 ± 1 kcal/mol
* CC(Br)C/C=C/S.CO, ΔE = +19 ± 1 kcal/mol, barrier 66 ± 1 kcal/mol
* CC(Br)/C=C/CS.CO, ΔE = +19 ± 1 kcal/mol, barrier 67 ± 1 kcal/mol
* CSC[C@@H](O)C[C@@H](C)Br, ΔE = -8 ± 1 kcal/mol, barrier 78 ± 1 kcal/mol
* C=C(CC(C)Br)OC.S, ΔE = +16 ± 1 kcal/mol, barrier 80 ± 2 kcal/mol
* C=S.COCCC(C)Br, ΔE = +29 ± 1 kcal/mol, barrier 81 ± 1 kcal/mol
**CC1=C(N)N=C=C1**
* C/C([C]N)=C/C#N, ΔE = -24 ± 2 kcal/mol, barrier 9 ± 2 kcal/mol
* CC1=C[C]NC1=N, ΔE = -24 ± 2 kcal/mol, barrier 37 ± 2 kcal/mol
* C=C1C=CN=C1N, ΔE = -58 ± 2 kcal/mol, barrier 68 ± 2 kcal/mol
* CC1=C=CN=C1N, ΔE = +1 ± 2 kcal/mol, barrier 68 ± 2 kcal/mol
* CC1=CC=NC1=N, ΔE = -59 ± 2 kcal/mol, barrier 80 ± 2 kcal/mol
**C#C/N=N/CC.C=C1C=C2SC12**
* CCN1C[C@]2(C=C=N1)C=C1S[C@H]12, ΔE = -21 ± 1 kcal/mol, barrier 24 ± 1 kcal/mol
+++
(end of the data)
March 6, 2010 By All Accounts By All Accounts is the fifth and final book in the Bank's souvenir history series. This volume presents a portrait of the Bank from the perspective of outside observers, showing how Canadians have perceived the performance of their central bank over the decades through the eyes of those who monitor its work on the public's behalf. Content Type(s): Publications, Books and monographs, Souvenir books
(simulation data from elsewhere)
'''
Computed reactant, transition state and product (electronic energies, gas phase; from a machine-learned potential, ±0.5 kcal/mol)

C=C=CC(C)C=S → C#CCS/C=C\C ([3,3] sigmatropic shift)

Start (Å)
C 2.13 -1.71 0.62
C 1.46 -0.59 0.61
C 0.78 0.53 0.58
C -0.43 0.79 -0.29
C -1.68 0.95 0.55
C -0.52 -0.26 -1.37
S -1.80 -1.18 -1.71
H 1.85 -2.52 1.27
H 2.99 -1.85 -0.03
H 1.07 1.33 1.25
H -0.23 1.73 -0.82
H -1.54 1.74 1.28
H -2.54 1.20 -0.07
H -1.91 0.02 1.08
H 0.39 -0.37 -1.95

Saddle point (Å), 29.3 kcal/mol above the start
C 1.04 -1.93 0.27
C 1.42 -0.67 0.73
C 1.25 0.57 0.64
C -0.40 0.99 -0.39
C -1.42 0.91 0.72
C -0.30 0.04 -1.40
S -0.56 -1.60 -1.09
H 0.56 -2.59 0.98
H 1.75 -2.42 -0.37
H 1.64 1.52 0.94
H -0.14 2.00 -0.69
H -1.12 1.49 1.58
H -2.37 1.31 0.35
H -1.58 -0.12 1.02
H 0.24 0.31 -2.30

Product (Å), 3.5 kcal/mol from the start
C 1.28 -1.87 0.11
C 2.02 -0.98 0.99
C 2.63 -0.21 1.69
C -1.05 1.20 -0.77
C -2.30 1.22 0.05
C -0.20 0.17 -0.87
S -0.46 -1.38 -0.10
H 1.24 -2.88 0.53
H 1.75 -1.94 -0.86
H 3.16 0.46 2.32
H -0.82 2.09 -1.35
H -2.42 2.17 0.55
H -3.18 1.08 -0.59
H -2.30 0.42 0.79
H 0.68 0.24 -1.49

Bond lengths, start to saddle to product (Å; atoms in order): C3–C4 1.52, 1.98, 4.65; C1–S7 4.60, 2.13, 1.82
'''
-- end --
March 4, 2010 Summary of Comments - 2010-11 Debt Strategy Consultations Today, a Summary of Comments on the Debt Strategy Consultations for 2010-11 is being published on the Bank of Canada's website in conjunction with the release of the government's Debt Management Strategy for 2010-11 on the Department of Finance's website. Content Type(s): Press, Market notices
March 4, 2010 Bank of Canada to Issue New Bank Notes Media Relations Ottawa, Ontario As announced in today's federal budget, in 2011 the Bank of Canada will begin to issue a new series of bank notes printed on a polymer material. Content Type(s): Press, Press releases
March 2, 2010 Bank of Canada maintains overnight rate target at 1/4 per cent and reiterates conditional commitment to hold current policy rate until the end of the second quarter of 2010 Media Relations Ottawa, Ontario The Bank of Canada today announced that it is maintaining its target for the overnight rate at 1/4 per cent. Content Type(s): Press, Press releases
Price Level Targeting: What Is the Right Price? Staff Working Paper 2010-8 Malik Shukayev, Alexander Ueberfeldt Various papers have suggested that Price-Level targeting is a welfare improving policy relative to Inflation targeting. From a practical standpoint, this raises an important yet unanswered question: What is the optimal price index to target? Content Type(s): Staff research, Staff working papers Topic(s): Monetary policy framework JEL Code(s): E, E3, E32, E5, E52
What follows is a table of results that someone left in the text.
+++
Calculated reaction energies (gas phase, no zero-point energy; relative to separate molecules; products apart, ions in contact)

reaction, reaction energy (kJ/mol)
C=C(C)OC(C)(N)C(O)=S>>CC(=[NH2+])C(=O)[S-].CC(C)=O  18 ± 3
C=C(C)OC(C)(N)C(O)=S>>CC(=N)C(O)=S.CC(C)=O  -18 ± 3
C=C(C)OC(C)(N)C(O)=S>>C=C(C)O.C=C(N)C(O)=S  41 ± 3
C=C(C)OC(C)(N)C(O)=S>>C=C(C)O.CC(=N)C(O)=S  28 ± 3
CC(Br)=C=NCN1CC1>>C1=NC1.C=N/C=C(\C)Br  77 ± 3
CC(Br)=C=NCN1CC1>>C1=NC1.C=N/C=C(/C)Br  82 ± 3
CC(Br)=C=NCN1CC1>>C=NCCC(C)(Br)C#N  -184 ± 3
CC(Br)=C=NCN1CC1>>C=[N+]1C[N-]/C(=C(\C)Br)C1  33 ± 9
CC(Br)=C=NCN1CC1>>C=[N+]1C[N-]/C(=C(/C)Br)C1  48 ± 9
CC(Br)=C=NCN1CC1>>Br.CC#C/N=C/N1CC1  88 ± 3
CC(Br)=C=NCN1CC1>>Br.CC#C/N=C\N1CC1  94 ± 3
CC(Br)=C=NCN1CC1>>C=NCCN=C=C(C)Br  -57 ± 3
C/C=C/C(S)=C\OCC>>CC/C=C1\SC1OCC  35 ± 3
C/C=C/C(S)=C\OCC>>C/C=C/[C@H]1S[C@H]1OCC  2 ± 3
C/C=C/C(S)=C\OCC>>C/C=C/C(S)C=O.C=C  67 ± 3
C/C=C/C(S)=C\OCC>>CCC(C)/C=C(/S)C=O  -54 ± 3
CO[C@]1(N(C)O)C(=S)[C@@H]1C>>C/N=C(/OC)C(C)C#[S+].[OH-]  107 ± 9
CO[C@]1(N(C)O)C(=S)[C@@H]1C>>C/N=C(/OC)C(C)C(O)=S  -328 ± 3
CO[C@]1(N(C)O)C(=S)[C@@H]1C>>C=CC(C=S)(OC)N(C)O  -48 ± 3
CO[C@]1(N(C)O)C(=S)[C@@H]1C>>CN=O.COC1=C(S)C1C  165 ± 3
S=NC1CSC1>>C=[S+]C/C=N/[S-]  98 ± 9
S=NC1CSC1>>S=[N+]1CC1C[S-]  133 ± 9
S=NC1CSC1>>SN=C1CSC1  -83 ± 9
CCC1CN1.OC1(S)NO1>>CCC1C[NH2+]1.OC1(S)[N-]O1  94 ± 3
+++
Back to the text.
February 26, 2010 Bank of Canada announces appointment of Tiff Macklem as Senior Deputy Governor Media Relations Ottawa, Ontario The Board of Directors of the Bank of Canada today announced that Tiff Macklem has been appointed Senior Deputy Governor for a term of seven years beginning 1 July, 2010. Content Type(s): Press, Press releases